**Input**
Calculated relative energies of isomers, eV (electronic energies, gas phase; best shapes found; machine-learned potential, ±0.03 eV)

| isomer | energy |
|---|---|
| C=C(CC(N)=O)C(C)N | 0.00 |
| C/C=C(\CN)CC(N)=O | 0.03 |
| C=C1CC(N)(N)OC1C | 0.46 |
| C=C(CC(=N)N)C(C)O | 0.53 |
| C=CC(=C)CC(N)(N)O | 0.81 |
| C[C@@H]1O[C@@]2(N)C[C@]1(C)N2 | 1.18 |

| isomer | energy |
|---|---|
| CP(N)C(=O)CCC(=O)O | 0.00 |
| CCC(=O)OC(=O)P(C)N | 0.18 |
| CCC(=O)CP(N)C(=O)O | 0.20 |
| CCC(=O)OC1(O)NP1C | 1.34 |

| isomer | energy |
|---|---|
| CC(=N)C(C)(C)F | 0.00 |
| C=C(N)C(C)(C)F | 0.15 |
| C[C@@]1(N)C[C@@]1(C)F | 0.76 |

| isomer | energy |
|---|---|
| C[C@@H]1N[C@H](N)C[C@@H]1N | 0.00 |
| C[C@H](N)[C@@H](N)CC=N | 0.42 |
| C[C@@H](N)N[C@@H](C)C=N | 0.45 |


Calculated reaction energies (gas phase, electronic energies; reactants and products apart; from a machine-learned potential, ±0.7 kcal/mol)

reaction, reaction energy (kcal/mol)
OC=C=CCC(O)CNS -> O=C/C=C/CC(O)CNS | -21.7
OC=C=CCC(O)CNS -> O/C=C1/CCC(CNS)O1 | -26.6
OC=C=CCC(O)CNS -> O/C=C/[C@H]1C[C@H](CNS)O1 | -6.2
OC=C=CCC(O)CNS -> O.OC=C=C/C=C/CNS | +11.9
OC=C=CCC(O)CNS -> OCC1=CCC(CNS)O1 | -24.9
OC=C=CCC(O)CNS -> CC=C=CO.O=CCNS | +15.1
OC=C=CCC(O)CNS -> CNS.O=CCC=C=CO | +17.4
CC[C@H]1C(=S)C=C1[C@@H](C)Cl -> CC/C=C(/C=C=S)C(C)Cl | +1.3
CC[C@H]1C(=S)C=C1[C@@H](C)Cl -> CC/C=C(\C=C=S)C(C)Cl | -0.3
CC[C@H]1C(=S)C=C1[C@@H](C)Cl -> CCC1=C([C@@H](C)Cl)[C@@H]2S[C@H]12 | +15.6
CC[C@H]1C(=S)C=C1[C@@H](C)Cl -> CCC1=C(S)C=C1C(C)Cl | +36.5
CC[C@H]1C(=S)C=C1[C@@H](C)Cl -> CC[C@H]1C(S)=C[C@]12C[C@H]2Cl | +18.0
COC(=O)COP(=O)(O)O.O=COO -> COC(=O)COP(O)(O)(O)OOC=O | +9.5
COC(=O)COP(=O)(O)O.O=COO -> COC(=O)COP(=O)(O)OC(O)OO | +1.0
C[C@H]1C(=S)CC=C[C@@]1(C)N -> C/C=C(\S)C/C=C\C(C)=N | +17.6
C[C@H]1C(=S)CC=C[C@@]1(C)N -> C[C@H]1C(=S)CC[C@H]2N[C@]21C | +9.3
C[C@H]1C(=S)CC=C[C@@]1(C)N -> C=CCC(=S)C(C)C(C)=N | +16.8

**To do**
Which lines before this have "OC1C" in them? List them unchanged.

**Result**
| C=C1CC(N)(N)OC1C | 0.46 |

Today there is a boom in the spherenail design. There are new techniques, styles, varnishes, offering extraordinary, and sometimes extraordinary drawings or coverings. Nails in this design look trendy and attractive. But this is a pleasant side of the coin.

Unpleasant is that all the coatingssooner or later wear out, and they have to be removed. With conventional varnishes there are no problems, but how to remove fashionable gel-lacquer now? There is a special liquid for removing the gel-varnish, about which the speech will go further. Yes, it is sold in any specialized points, however, the price is too high. But after all, and the varnish needs to be removed is not usual.
Liquid for removing gel-varnish: features
I want to start with the fact that all liquids forremoval of gel-varnishes in its composition contain the main active substance - acetone. However, if you decide to remove the coating on your own, then in no case can this be done with the help of industrial acetone formulations. First, such a substance will severely damage and dry the nail plate, which will turn into its foliation. Secondly, the aggressive environment of acetone negatively affects the human body, if it penetrates into it. He gets there through the skin of the fingers, which is when removing the coating.

Not used to remove gel coating.nail polish remover without acetone - it simply will not take a solid composition. Special remurers (nail polish remover), the price of which is quite high, ultimately fully justify the money spent, since the contents of one bottle last long.
Gel Polish Remover: Use Technique
Before proceeding with the procedure of removing nail polish,learn how to properly hold it. For safety reasons (due to the same acetone), the hands must be oiled with a rich, nourishing cream before the procedure. This will not allow the acetone in the composition of the liquid to penetrate through the pores into the body.

Work with liquid can only be handssmeared with cream. You will also need foil and a cotton disc (or special windings - they are more expensive than discs), which you must first cut into 4 pieces. Now you can take cotton wool, dip it in a remuver and put it on the nail. From above it is wrapped with foil. It is necessary to do so with each nail and leave for 10 minutes. This liquid is a volatile substance, therefore, they use foil. If the discs and foil removed before 10 minutes, the gel varnish simply will not be removed. The remaining pieces of nail polish can be removed with an orange stick. Gel polish is also removed with extreme caution. Foil together with cotton wool must be smoothly rotated and removed by rotation.
Important! Shoot - strictly in turn with each finger. Simultaneous action will cause the gel polish to harden again. When choosing a tool, pay attention to such factors.